Cruise ships of the future look set to carry up to 10,000 passengers, not even including the crew. That’s a city at sea…and a lot of mouths to feed. How do these ships feed several thousand people three meals a day, plus all-day snacking options?
The answer: with a great deal of supplies! In fact, the amount of chopping, slicing, dicing, sautéing, simmering and sizzling that happens behind the scenes on a large passenger cruise ship could be likened to feeding an army.
We’ve entered the kitchens to find out exactly what it takes to satisfy this many appetites and exactly how much work happens in the kitchens to make this military-like operation possible. Loosen your belts.
Symphony of the Seas – Royal Caribbean
Symphony of the Seas is the world’s largest cruise ship, hosting a maximum of 6,680 passengers.
On a typical week-long itinerary, this ship would require:
Eggs: 60,000
Chicken: 4,400kgs
Beef: 6,800kgs
Ice-cream: 317kgs
Potatoes: 9070kgs
Flour: 5,715kgs
Salmon: 1,133kgs
Lobster tails: 952kgs
French Fries: 2,267kgs
Bacon: 2,404kgs
Flour Tortillas: 5,443kgs
Chicken wings: 900kgs
Coffee: 680kgs
Varieties of Fruit: 40
Varieties of Vegetables: 80
Cases of Champagne: 450
Slices of Pizza: 3,200 per hour
MSC Bellissima – MSC Cruises
Still considered at the larger end of the scale as a passenger cruise ship, with 5,686 guests and approximately 1,500 crew.
Eggs: 36,000 per week
Cups of Coffee: 2,000 per day
Bottles of wine: 6,800 per week
Pizzas per day: 800
Chocolate: 1.5 tons per month
Ice cream: 1.2 tons per month
Cheese: 4 tons per week
Croissants: 15,000 per day
Norwegian Bliss – Norwegian Cruise Lines
Considered mid-size as an ocean cruise ship, with 4,004 guests at maximum double occupancy and 1,716 crew. (Amounts are per week)
Eggs: 70,000
Potatoes: 6,804kgs
Beef: 7,707kgs
Chicken products: 10,654kgs
Loaves of baked bread: 7,497
Bottles of wine: 1,800
Pizzas: 3,997
Chocolate: 679kgs
Cups of Tea: 4,200
Cups of Coffee: 38,500
Bottles of champagne: 1,600
How do they do it?
This food doesn’t just magically appear, fully prepared, dished up, and then disposed of. There’s an obscene amount of coordination involved behind the scenes. Especially when you consider there are upwards of 25 separate bars and restaurants onboard some of these ships.
MSC Cruise’s Food and Beverages Procurement Director, Emanuele Lavarello says: “The ship sends a request to our office according to the loading schedule, usually one or two weeks prior to the loading day for local provision, but in some cases, further in advance.”
The ship’s food requests are based on past experience of consumption, and the list of basic food items needed to prepare for on board menus. For example, when touring in the Mediterranean, and before every cruise, MSC Bellissima loads most of its provisions at its homeport of Genoa, Italy and receives an average of 15 trucks full of food and beverages per cruise, including fresh produce.
Ports of call
During cruise seasons, ships generally stop at each port for a duration of around 10 hours, allowing for re-stocking of provisions, in a military-like fashion. This is the ‘behind the scenes’ action that few passengers ever see, but essential to the onboard dining offerings.
Even a relatively small cruise ship like Viking Orion with a maximum capacity of just under 1000 passengers can charge through 5,000 eggs and 4,000 cups of tea in a day.
Loading up
Mr Lavarello says: “Fresh produce is often sourced locally during the season, since it must be managed and delivered very carefully due to limited shelf life and storage temperature constraints.
“We also use tactics like buying different kinds of ripeness for the same products in order to have ready-to-eat items that can be served at perfect ripeness for the guests throughout the cruise,” he said.
Loading can involve more than 100 different operators and can take up to eight hours on the pier. The ships have an inventory compliance officer, the food and beverages director, the provision master and the chef and storekeeper all playing role.
Waste disposal
What goes on board must come off – and it’s an ever increasing concern for cruise operators to declare their investment into waste management, waste recycling and repurposing.
On the upside, cruise ships on average recycle about 60% more waste per person than the average person recycles on shore.
A ship with 6,000 people on board can generate around 12,000 tons of waste water, 24 tons of wet waste (food waste and bio sludge from waste water treatment plants) and 14 tons of dry waste (solid burnable waste, plastic, glass, tins and cans) per day. All this waste together is enough to fill around 110 trucks.
Transporting what amounts to a small city on a boat around the world is absolute madness.
I understand cruise brands run by just one operator, Carnival Corporation, emits 10 times more cancer-causing gases in Europe than all of the continent’s passenger vehicles combined.
And that’s not to mention the destruction of marine life and ecosystems to build ghastly cruise terminals in what were once pristine coastal locations.
And, you’re singing the praises of increasing the size of these monstrous ships? How can you justify your position? Is it just money that motivates your industry? Have you no social conscience at all? Or are you all in the camp of climate change deniers? Do none of you have children and grandchilden? What’s their future looking like?
I’m mystified that with science screaming out for everyone to do their bit to reduce emissions – that’s individuals and business, the cruise industry doesn’t seem to care one iota.
I wish I had more words.

To do:
Keep only the lines below with "CCl".

Input:
'''
Easiest reactions found, calculated (gas phase, no zero-point energy; products apart, ions in contact; machine-learned potential, ±0.03 eV)

# COCN(C#[NH+])CBr

| product | barrier (eV) | reaction energy (eV) |
|---|---|---|
| C=O.C=[N+](C=N)CBr | 1.62 | 0.24 |
| Br.C=[N+](C#N)COC | 1.80 | 0.97 |
| C=O.CN(C#[NH+])CBr | 2.93 | 0.07 |
| C=O.C[NH+]=C=NCBr | 3.03 | -0.05 |

# C[C@H](CN)[C@@H](S)C(=O)Cl

| product | barrier (eV) | reaction energy (eV) |
|---|---|---|
| C[C@@H]1CN[C@@](O)(Cl)[C@@H]1S | 1.42 | -0.08 |
| CC(CN)C(S)=C=O.Cl | 1.93 | 1.13 |
| C[C@H](CN)[C@H]1S[C@]1(O)Cl | 1.99 | 0.68 |
| CC(CN)/C(S)=C(\O)Cl | 3.39 | 0.57 |

# BCN(O)C(=O)N(C)SPC

| product | barrier (eV) | reaction energy (eV) |
|---|---|---|
| B/C=N/C(=O)N(C)SPC.O | 1.96 | -0.95 |

# C#CN(O)C(=O)CBr

| product | barrier (eV) | reaction energy (eV) |
|---|---|---|
| C#C/[N+]([O-])=C(/O)CBr | 0.68 | 0.63 |
| C=C=NO.O=C=CBr | 2.20 | 1.04 |
| C=C=[N+](O)/C([O-])=C\Br | 2.39 | 1.17 |

-----

Calculated relative energies of isomers, eV (gas phase, electronic energies; best shapes found)

| isomer | energy |
|---|---|
| CC1C(=O)OC1(C)C | 0.00 |
| CC(=O)/C(C)=C(\C)O | 0.43 ± 0.01 |
| CC(=C=O)C(C)(C)O | 0.85 ± 0.01 |
| CC1=C(O)OC1(C)C | 1.35 ± 0.01 |

---

| isomer | energy |
|---|---|
| CCC(=O)C(Cl)OC | 0.00 |
| CCC(Cl)(C=O)OC | 0.16 ± 0.02 |
| C/C=C(\Cl)C(O)OC | 0.37 ± 0.02 |
| CC[C@](O)(Cl)[C@H]1CO1 | 0.55 ± 0.02 |
| CC[C@@]1(Cl)O[C@H]1OC | 0.84 ± 0.02 |

---

| isomer | energy |
|---|---|
| CCC1(O)COC=NN1 | 0.00 |
| CCC(=O)CO/C=N\N | 0.59 ± 0.03 |
| CCC(=O)COCN=N | 1.06 ± 0.03 |

---

| isomer | energy |
|---|---|
| C#CC1=C=C(N)C(C)CC1 | 0.00 |
| C#CC(=C=CN)C/C=C\C | 0.17 ± 0.03 |
| C#CC(=C=C=N)CCCC | 0.24 ± 0.03 |
| C=C1C2=C=C(N)[C@@H](C)C[C@@H]12 | 1.00 ± 0.03 |

-----

Calculated barriers (electronic energies, gas phase; ±0.03 eV)

CCCO[C:1](C)([F:2])[NH:3]N>>CCCO/[C:1](C)=[N:3]\N.[FH:2]
broken C1-F2, N3-H4; formed F2-H4
barrier 1.49 eV

CC[CH2:1][O:2][C:3](C)(N[NH2:5])[F:4]>>CC[CH2:1][NH:5]N[C:3](C)=[O:2].[FH:4]
broken C1-O2, C3-F4, N5-H6; formed C1-N5, F4-H6
barrier 3.06 eV

CCCO[C:1](F)([CH3:2])[NH:3]N>>CCCO[C:1](F)=[CH2:2].N[NH2:3]
broken C1-N3, C2-H4; formed N3-H4
barrier 3.20 eV

CCCO[C:1](F)([CH3:2])[NH:3]N>>CCCO/[C:1](F)=[N:3]\N.[CH4:2]
broken C1-C2, N3-H4; formed C2-H4
barrier 4.49 eV

ClC#CC(C(Cl)=[CH2:1])=[CH2:2]>>ClC#CC1=C(Cl)[CH2:1][CH2:2]1
formed C1-C2
barrier 1.82 eV

C=C(C#CCl)[C:2](=[CH2:1])[Cl:3]>>C=C(C#CCl)[C:2]#[CH:1].[ClH:3]
broken C1-H4, C2-Cl3; formed Cl3-H4
barrier 3.30 eV

C=[C:3](C#[C:4]Cl)[C:2](Cl)=[CH2:1]>>C=[C:3]=C=[CH:4]Cl.Cl[C:2]#[CH:1]
broken C1-H5, C2-C3; formed C4-H5
barrier 3.78 eV
'''

Result:
C=C(C#CCl)[C:2](=[CH2:1])[Cl:3]>>C=C(C#CCl)[C:2]#[CH:1].[ClH:3]